== Given ==
Loss of hydrogen cyanide, calculated reaction energy and barrier (gas phase, no zero-point energy; products apart; closed-shell steps only; ±0.6 kcal/mol)

reaction energy, barrier in kcal/mol
C=C1C(F)=NSC1C=N → C#N.Cc1csnc1F: -11.2, 34.2
C=NN(C)C(=C=O)C(C)=O → C#N.C/N=C(\C=O)C(C)=O: -11.3, 45.8
C=NC(C)(O)C(C)=N → C#N.C/C(N)=C(\C)O: 10.6, 47.5
C=NC(C)=C=N → C#N.CC#CN: 11.5, 48.1
C=NC(C)(O)C(C)=N → C#N.C/C(N)=C(/C)O: 15.4, 49.6
C=NN(CC)/C(=C\N)CC → C#N.CCN/C(=C\N)CC: -9.8, 59.1
N#CC1CCC=C1Br → BrC1=CCC=C1.C#N: 24.4, 59.3
CCOC(OC)OC=N → C#N.CCOC(O)OC: 8.0, 64.3
C[Si@@H]1C=N[C@H](C=N)C1 → C#N.C[SiH]1C=NCC1: 10.7, 99.3

== Exercise ==
How many lines above contain "calculated"?

== Solution ==
1

Manufacturers exposing themselves to record lending levels

20 September 2017

20 September 2017

Europe’s largest vehicle manufacturers have more than doubled the amount of lending on their balance sheets since the 2008 financial crisis, with more than €400 billion of global exposure to loans and leases.

Volkswagen (VW), BMW, Daimler and Renault have seen the growing use of credit in global car sales push their exposure to borrowers to record highs, according to the Financial Times. This is a figure comparable to the total assets of a large standalone bank.

The rise in lending reflects the importance of vehicle manufacturers’ financial arms, which help to support the sales of vehicles by providing a number of ′attractive’ lending options to consumers and businesses. The role of these arms has also risen significantly since the financial crisis, with banks distancing themselves from the market, meaning manufacturers are having to do more to secure financial options for customers.

′The financing parts of those [global] businesses are more important than what they’re churning out at the factories,’ Mike Allen, lead analyst at Zeus Capital, told the newspaper. He added that the use of financing helped to build customer loyalty, in part because of the collection of data. ′You’re almost a banks analyst when you’re covering global automobiles.’

The €400 billion combined global credit assets of the four companies has risen by more than 10% every year for the past three full years, over a period in which the rate of growth of consumer credit for car purchases has emerged as a potential concern for policymakers in the UK. The overall rise is also likely to reflect entries into new geographies and acquisitions, according to analysts, and includes dealer financing as well as lending and leases for car customers.

In April 2017, the FCA announced it was looking to open an investigation into irresponsible lending in the automotive market, particularly due to its place in a massive expansion of consumer credit. It was concerned that there was a lack of transparency in deals and that sales staff were failing to carry out sufficient checks to ensure consumers could afford the credit they were offered.

′We are taking forward a range of work to help us to answer these questions, and to decide what further interventions may be necessary,’ the FCA said in a statement. ′This includes supervisory work with FCA-authorised lenders, detailed analysis of millions of anonymised credit reference agency records, and careful scrutiny of firms’ sales practices and processes.

′We are also working closely with the Bank of England and the Prudential Regulation Authority, who are considering the risks raised by the expansion of motor finance that fall within their regulatory remit. We will publish an update on this work in Q1 2018.’

The financial divisions of car companies, many of which have banking licences, fund their lending through deposits and corporate bond issuance as well as securitisation, where loans are packaged up and sold on to investors. VW, which has more than €100bn of loans and leases on the balance sheet of its financial services department, excluding the US, Canada and Spain, is historically one of the largest issuers of corporate bonds in Europe.

The high exposure to lending also places a large risk on automakers should consumers fail to pay back their credit, or should markets suffer another crash. Therefore the €400 billion figure, which could rise further with vehicle sales in Europe increasing, could soon be a cause for concern in the industry.